

CARREFOUR 1 : Firms : contribution to professional qualification pathways

The trajectories of individuals in firms lie in the scope of the dynamic of individual life pathways and of firms’ strategy. Following three dimensions of the problematic and the tensions it provokes will be questioned:

-- simulation data --
~~~
Isomers by computed energy, kcal/mol (gas phase, no zero-point energy; best shapes found; machine-learned potential, ±0.4 kcal/mol)

isomer,energy
CC(=O)[C@@H](O)[C@@H](C)O,0.0
C[C@@H](O)[C@@](C)(O)C=O,5.5
C/C(O)=C(\O)C(C)O,14.0
C[C@H]1O[C@@](C)(O)[C@H]1O,14.5
C[C@@H](O)[C@@H]1O[C@]1(C)O,17.8

isomer,energy
C[C@@H](O)[C@@H](O)CC(=O)O,0.0
C[C@H]1OC(O)(O)C[C@@H]1O,7.8
C[C@@H](O)[C@@H]1CC(O)(O)O1,20.9

isomer,energy
CN1NC(=O)OC12C=C2,0.0
C=C=COC(=O)/N=N/C,6.3
CN(N=C=O)C1CC1=O,6.4
C=NNC(=O)OC1=CC1,16.3
C/N=N/C(=O)OC1=CC1,28.9


Lowest calculated barriers found (gas phase, electronic energies; products apart; closed-shell steps only)

reaction, barrier, reaction energy (kJ/mol)
CC(C)C(N)(O)P >> CC(C)C(=O)P.N  161 ± 2  +21 ± 2
CC(C)C(N)(O)P >> CC(C)C(N)=O.P  179 ± 2  -25 ± 2
CC(C)C(N)(O)P >> CC(C)C(N)=P.O  197 ± 2  +23 ± 2
CC(C)C(N)(O)P >> CC(C)C(=N)P.O  217 ± 2  +41 ± 2
CC(C)C(N)(O)P >> CC(C)=C(N)P.O  229 ± 2  +44 ± 2
CC(C)C(N)(O)P >> CCC.NC(=O)P  335 ± 2  -10 ± 2
CC(C)C(N)(O)P >> CCC.N=C(O)P  418 ± 2  +39 ± 2
CCCCC(C)CCO >> C=CC(C)CCCC.O  297 ± 2  +43 ± 2
CCCCC(C)CCO >> C=O.CCCCC(C)C  392 ± 2  +72 ± 2
C=C[C@]1(C)C[C@@]1(N)OC=S >> C/C=C(/C)CC(=N)OC=S  137 ± 3  -74 ± 3
C=C[C@]1(C)C[C@@]1(N)OC=S >> C/C(=C\CC=S)CC(N)=O  228 ± 3  -133 ± 3
C=C[C@]1(C)C[C@@]1(N)OC=S >> C=CC(C)(C)C(=N)OC=S  277 ± 9  -60 ± 3
CCOC(=N)PC >> CCO/C(N)=P\C  206 ± 2  +39 ± 2
CCOC(=N)PC >> C=C.CPC(N)=O  218 ± 2  +25 ± 2
CCOC(=N)PC >> CCNC(=O)PC  224 ± 2  -69 ± 2
CCOC(=N)PC >> CCOP(C)C=N  262 ± 2  -22 ± 2
CCOC(=N)PC >> CCO.CP=C=N  265 ± 2  +119 ± 2
CCOC(=N)PC >> CCOPC.[C-]#[NH+]  278 ± 2  +98 ± 2
CCOC(=N)PC >> CCOC#N.CP  379 ± 2  +112 ± 2
O=C1C=COC1 >> O=C/C=C1\CO1  216 ± 1  +153 ± 1
O=C1C=COC1 >> O=CC1CC1=O  271 ± 8  +124 ± 1
O=C1C=COC1 >> Oc1ccoc1  306 ± 1  +22 ± 1
O=C1C=COC1 >> O=C1C[C]OC1  321 ± 1  +214 ± 1
O=C1C=COC1 >> OC1=C=COC1  330 ± 1  +226 ± 1
O=C1C=COC1 >> C1=C[C@H]2O[C@H]2O1  332 ± 1  +119 ± 1
O=C1C=COC1 >> C=CC(=O)C=O  439 ± 9  +49 ± 1
CC(C)=CC1=CCN1 >> C=CC(=N)C=C(C)C  125 ± 2  -70 ± 2
CC(C)=CC1=CCN1 >> C=C(C)/C=C1\CCN1  146 ± 2  -19 ± 2
CC(C)=CC1=CCN1 >> C=C(C)[CH-]C1=CC[NH2+]1  225 ± 2  +188 ± 2
CC(C)=CC1=CCN1 >> CC1(C)C=C2NCC21  248 ± 2  +146 ± 2
CC(C)=CC1=CCN1 >> CC(C)=[C-]C1=CC[NH2+]1  347 ± 2  +264 ± 2


Calculated relative energies of isomers, kcal/mol (gas phase, electronic energies; best shapes found; machine-learned potential)

C[C@]1(O)C[C@H](O)[C@@H](c2ccco2)O1 < CC(=O)C[C@H](O)[C@H](O)c1ccco1 < C=C1C[C@H](O)[C@H](O)[C@@H]2OC=C[C@H]2O1
0.0, 1.6 ± 0.5, 24.0 ± 0.5

---

C/C(=N\S)[C@@]1(C(F)=S)C[C@@H]1C < C/C(=N/S)[C@@]1(C(F)=S)C[C@@H]1C < CC1CC12C(C)N=S1SC12F < C/C=N/SS/C(F)=C1/CC1C < C[C@H]1C[C@]1(C(F)=S)[C@H](C)N=S < C=CC/C(=C(/F)S)C(C)N=S
0.0, 2.1 ± 2.1, 12.4 ± 2.2, 18.8 ± 2.1, 20.7 ± 2.1, 28.9 ± 2.1

---

C=C1C[C@H](O)[C@H](F)O1 < C=C1C[C@@H]([C@@H](O)F)O1 < C#CC[C@H](O)[C@@H](O)F
0.0, 16.8 ± 0.6, 23.4 ± 0.6

---

CC1CCN=C(F)C1=O < CC1=C(O)C(F)=NCC1 < CC1CC=NC(F)=C1O < O=C1[C@H]2CCN[C@]1(F)C2 < C=CCC/N=C(/F)C=O < CCC/C=N\C(F)=C=O
0.0, 3.7 ± 0.6, 10.6 ± 0.6, 18.2 ± 0.6, 30.7 ± 0.6, 42.0 ± 0.6

---

C/N=C(\O)C(Cl)NC < C/N=C(\Cl)C(O)NC < CN[C@H]1O[C@@]1(Cl)NC
0.0, 7.3 ± 0.6, 22.1 ± 0.6

---

O=C(/C=C(/[O-])O)C(F)(F)F < O=C1CC([O-])(F)C(F)(F)O1 < O=C([O-])CC(=O)C(F)(F)F < O=C(/C=C(\[O-])O)C(F)(F)F < [O-]C1=CC(O)(C(F)(F)F)O1
0.0, 13.3 ± 0.7, 14.0 ± 0.7, 14.6 ± 0.7, 43.1 ± 0.7

---

CC1=CCC(=S)CC1 < C=CC1(C)CCC1=S < C=CC1(C)CC=C1S
0.0, 25.9 ± 0.6, 31.0 ± 0.6

---
~~~

  • professional pathways (apprenticeship and validation of learning through experience) ;
  • firms’ training strategies ;
  • competences and skill development on a territory.

Experiences and practices in progress in European Regions will be presented:

  • Firms and initial training: what links with schools, vocational training, universities ; what contribution of SMEs ?
  • Implementation of the retraining of employees in case of firms’ restructuration and of follow-up of personnel experiencing professional transitions ;
  • Joint actions of firms in a territory in order to improve skills of their personnel; or collective actions stimulated by a Region in order to support the improvement of skills of SME’s employees.

CARREFOUR 2 : Firms’ designing work situations conducive to learning

How do situations of work contribute to the acquisition of knowledge and experiences? In which conditions processing experiences are conducive to the acquisition of competences? What type of work organisation is supportive of the recognition and validation of experiences? How to take into account informal learning?
The questioning could encompass the different phases from designing work to recognition and validation of experiences.

Experiences and practices in progress in European Regions will be presented, especially on the actions of firms and professional partners in order to make work formative.

CARREFOUR 3 : Firms: contribution to life pathways

[a table of results, not part of this page]
____________
Calculated relative energies of isomers, eV (electronic energies, gas phase; best shapes found; machine-learned potential, ±0.03 eV)

CS(=O)C(=O)CC(=O)[O-]  0.00
CS(=O)C(=O)/C=C(\[O-])O  0.02
COC(=O)CC(=O)S[O-]  0.16
____________
Back to the page.

How do firms contribute to the personal pathways beyond the professional trajectories? How do they negotiate a balance between private and work life? How can firms contribute to the management of pathways that include transitions and breaking-off? How can public authorities support the network of actors for following up life pathways? 

Experiences and practices in progress in European Regions will be presented on :

  • Firms and professional associations’ commitment in the introduction of youth to the firm, in the integration of low-skilled youth,
  • Actions by Regions for weakened public (unemployed, low-skilled youth, …)
  • Firms’ commitment to implement the right of individual to lifelong learning.

Remarque : Afin de faciliter la rédaction de la plaquette éditée par le Conseil scientifique de la FREREF à
l'issue de l'Université d'été, les débats au sein des carrefours sont enregistrés.